With political debates centering around greater environmental issues such as climate change, air pollution, and the alleged fifth mass-extinction, a dog-owner may wonder why signs saying “please pick up after your dog” are appearing more and more in neighborhoods and parks. However, with 83 million dogs in the US producing 10.6 million tons of poo a year (Freinkel 2014), a contributor to the intensification of these greater environmental issues is the methane produced by this waste and the “doodie” bags used by owners. Despite the creation of “eco-friendly” biodegradable bags, such as what Paul Canella has promoted on Poopbags.com, the $49.99 spent on 360 of these bags does not compare to the 1000 normal bags for only $14.89. (Erbentraut 2014)…
Brown Paper Bag For the last six years, I have been preparing my daughter’s school lunch in a brown paper bag at home; and recently, she has been persistently demanding to buy a different lunch bag with fancy colors, creative designs, and innovative features. “Mom, why can’t I just get one of those colorful lunch bags like everybody else in my school?” My daughter determinedly argued. “Because this brown bag is very special.” I determinedly answered her back. Deep down my head, I was…
When plastics bags become litter, they pollute oceans, rivers, farmlands, cities, and neighborhoods"(Shirley). Creating a ban on plastic bags would create an exceptional city. The government should impose a bag tax because reusable bags are the best choice for the environment, more convenient, and improves customers' responsibility. Reusable bags are why a bag tax is important because they create a cleaner environment. People don't care about cheap plastic bags and so they end up as litter.…
Why do we keep saying that plastic bags should have a tax? Human use plastic bags for groceries, garbage and dog waste. Using plastic bags is convenient. If there are no plastic bags it will make human difficult to live without them because they could carry a lot of stuff and if we had to buy plastic bags using much money people would be struggling on making money on their jobs because of paying money on every bag they buy on the store. That plastic bags fee cost would make people poor. There…
The documentary Bag It takes an in depth look at the use of the plastic bag and how it impacts our environment. I, like most, have assumed that because an item is recyclable, it can be used indefinitely while providing some level of satisfaction that we as humans have done our due diligence in protecting the environment. This film disproves that theory and takes you on the journey from the grocery store to the belly of a sea turtle. The first plastic bag was made known in the United States as a…
Plastic bags, worth the risk? A lot of states have passed laws that require stores to charge at least 5 cents per plastic bag which has some people fuming. Less 0.2 percent of plastic bags make up world pollution. Do we really need to debate a fee? There is other trash that is being dumped into the ocean, which is bad for the environment. Plastic bags also create jobs for people in factories and if we charge a fee on bags some people would not buy bags. So there should not be a fee on…
The video shows that ridding of plastic bags is possible, but there needs to be a change. Plastic bags are environmental hazardous, and even though there is a simple solution they are still being used. Until we show companies that plastic bags are no longer needed or wanted companies will still use them. There are many negative environmental effects of having plastic bags. Besides being unsightly plastic bags adds to the negative effects of greenhouse gases. According to the Northern Territory…
Plastic bags drifting through the wind have many references in popular culture. From Katy Perry’s song fireworks to a random episode of Family Guy, somehow a mindless act of a piece of plastic being tossed around in the blowing wind has made an impression on today’s culture. Plastic bags, however, have been up for debate as to whether or not they should be used or banned. Some say they use up resources that we can not get back; release toxins into the air, water, and ground; kill animals that do…
GAME #1 Name of the game: Bean bag scramble Age group: 5 to 11 Time duration: 10 minutes Materials needed: bean bags, box or bins Skill development: Balls may be used to develop skills such as dribbling, or passing (in peers) Description of the game: Divide the class into two teams and tells them to go on opposite sides of the playground. Place an odd number of bean bags (at least two per child) on the center line. At each end of the gym place a box or bin (as their goal).On “go” children run…
Plastic bags provide many practical benefits for customers for carrying and transporting products such as lightweight, inexpensive and hygiene. However, they are also the double-edged swords as they pose a threat to the environment including water contamination and air pollution. This essay will analyze the issue of excessive consumption of plastic bags in terms of my daily life, provide explanations for the impact of this issue and offer my personal policy that I plan to follow during the…

Task:
How many lines further on contain "mol"?

Data:
<<<
Computed activation energies (electronic energies, gas phase; relative to separate molecules; ±4 kJ/mol)

CC1=C(Cl)NN1.CNC=C(O)O
* CN/C=C(\O)O[C@]1(C)NN[C@H]1Cl, barrier 115 kJ/mol  (addition)
>>>

Answer:
2